
Who can apply to this program


Candidates with a degree in philosophy, pedagogy, economics, law, socio-political, science or polytechnic departments or history departments from recognised institutions of higher education in Greece or abroad are accepted to the Postgraduate Studies Program. Candidates will be selected based on strictly meritocratic criteria.

Graduates from Greek Higher Education programs or Technological Education Institutes and from foreign institutions that have been recognized as equivalent with Greek degree programs, can apply to our program. Graduates of Military Schools are also eligible to take part in the selection process. A prerequisite for enrolment in the Program is that a student must have successfully completed his/her undergraduate studies by, at the latest, the examination period in September of the relevant year of enrolment.

Why you should choose our program


1. Job Opportunities: Enhance your prospects for securing employment in both domestic and international markets.
2. Career Advancement: Increase your chances of progressing in your current workplace.
3. Competitive Edge: Gain a prestigious edge in both the private and public sectors.
4. Global Connections: Establish direct links with the Greek and international labor markets.
5. Innovative Management: Move beyond traditional management methods to embrace cutting-edge global trends.
6. Public Sector Focus: Special emphasis on developing skills for public sector managers.
7. Prestigious Degree: Earn a degree from the National and Kapodistrian University of Athens, recognized for its leading international partnerships (AACSB International).
8. Research Opportunities: Engage in original research projects with international scope.
9. Language Options: Choose from Greek-language, bilingual (Greek-English), and foreign-language (English) departments.

Detailed Program Objectives


In today’s complex, modern, and globalized economic environment, our Master’s program in the public and private sectors aims to:

1. Meet Labor Market Needs: Equip the labor market with qualified scientists who are well-versed in theory, research, and practical application, enabling them to address contemporary challenges effectively.
2. Develop Leadership Qualities: Foster the personal development and training of leaders and managers, emphasizing a people-centric approach.
3. Train in Key Areas: Provide specialized training in crisis management, corporate governance, and corporate ethical responsibility.
4. Promote Integrated Thinking: Encourage an integrated perspective, moving beyond the traditional view of organizations as collections of isolated, independent functions and departments.
5. Enhance Critical Thinking: Develop critical thinking skills to enable faster, more effective problem-solving, decision-making, and planning.
6. Encourage Innovative Thinking: Implement a knowledge-based approach to work that inspires innovation and breaks down the barriers of conventional management thinking.

Program description


• Full-time - duration three (3) academic semesters
• Part-time - duration up to (6) academic semesters
• The Master of Philosophy and Management degree is awarded upon successful completion of the 12 courses in the program of study.
• Each course corresponds to 6 four-hour lectures during one semester.
• Successful completion of the course leads to the Postgraduate Diploma in Philosophy and Management.
• The educational method is based on face-to-face teaching (theory, examples, exercises, case studies, etc.), distance learning and face-to-face meetings, videoconferencing, laboratory applications and videos, examinations (assignments, exams), notes, electronic material, libraries

Course Descriptions

1st  Semester

Economics for managers
The aim of the course "Economics for Managers" is to strengthen the knowledge of economic theory and its interactions with both governments and financial and capital markets. Teaching focuses on economic analysis and extensive reference is made to the practical issues of macroeconomic policy. The main objective of the course is to enable managers to make decisions based on the broader financial and economic environment (domestic, regional and global). Students are introduced to a) the interconnections between the main macroeconomic problems facing modern economies, b) the characteristics of the economic policies pursued by the state in the context of regulating the business cycle and c) the impact of all these on business.
Presentation and Analysis of Financial Statements
The purpose of the course "Presentation and Analysis of Financial Statements" is to provide students with the knowledge and skills required to collect and manage accounting and financial information that will form the basis on which they will apply appropriate techniques to understand, comment and make management decisions using accounting and financial data. The main objective of the course is for students to understand, through the analysis of fundamental principles, procedures and tools, the philosophy and the usefulness of the acquisition and management of accounting information with the goal of evaluating and achieving financial balance of the modern enterprise. In addition, with this course we intend to provide knowledge that will lead students to recognize the basic Accounting Statements and understand methods of financial analysis. For a better understanding of all the concepts and procedures that will be presented, the theoretical background will be accompanied by numerous practical examples using appropriate tools and widely available software programs (such as Microsoft Excel) and case studies of Greek companies.
Ancient Greek Philosophy and Management
The aim of the course is to provide a broad overview of ancient Greek philosophy, and particularly its philosophically fundamental aspects, on which the principles of modern management are based. In the course, students will focus on philosophical ideas and concepts such as: justice or virtues that are inextricably intertwined with actions of an economic or business nature. The main aim of the course is for students to understand, among other things, the importance of the thought of Plato, Aristotle, the Stoics, Epicureans, Sceptics, etc., for today's management and business, and at a more analytical level, to learn to evaluate and personalize specific principles and values by dynamically drawing conclusions between wisdom, business leadership and economic processes - organizations. In addition, this course develops critical thinking and self-awareness as a guide for management towards the "Aristotelian end" and the "good deed" of the individual, the company and society.
Human Resource Management
The aim of the course "Human Resource Management" is to introduce students to the basic concepts of Human Resource Management (HRM) that modern organizations and businesses apply for the proper functioning of human resources (HR) and the achievement of workplace excellence. The main objective of the course is for students to acquire broad knowledge and familiarity with the basic management practices and functions of HRM (job analysis, talent attraction, employee selection, training and development of human resources, management and evaluation of employee performance, remuneration policy, health and safety at work) and to understand the role of the HRM department and the responsibilities of its managers. Further objectives of the course are to provide knowledge of high-performance work practices and specific HRM issues as well as to develop and enhance employability skills and competencies.

2nd Semester

Modern and Contemporary Philosophy and Management
The aim of the course "Modern and Contemporary Philosophy and Management" is to provide the necessary knowledge and skills for the executives of a company to productively incorporate in their professional behaviour basic lessons of modern and contemporary philosophy. The main objective of the course is to help students understand how specific philosophical theories are applied to various aspects of management, so that they can shape a more productive climate for managers. In addition, this course is intended to provide knowledge that will lead to the development of critical thinking, the effective management of ethical and moral issues, recognizing the unique personality of each manager, and the development of creative thinking exercised with responsibility and respect for the managers.
Marketing Management
The purpose of the course "Marketing Management" is to provide the required knowledge on how business executives collect information about the market and customers, process and utilize it to make good decisions in relation to segmentation, targeting and positioning the business in the minds of the target audience with the right marketing mix. The main objective of the course is, through the analysis of the fundamental principles of marketing, its basic dimensions, as well as the strategies and tools it includes, to understand the philosophy and practice of this discipline, with the aim of creating added "value" for the customer and developing strong bonds of trust with them.
Finance and Accounting
The purpose of the course "Finance and Accounting" is to present and analyze the basic practical applications of Finance and to present all the knowledge that a business executive must have to understand accounting information. The course aims to develop students' knowledge of how markets work, the various sources of corporate finance and the different techniques used to evaluate investment opportunities. In addition, this course intends to provide the required knowledge of how a firm's accounting executives collect information, process it and provide it for use by decision makers, both within the firm and outside the firm.
Managerial Ethics and Ethics of Negotiations
The aim of the course is to acquire the required knowledge related to ethics in the business world and the nature and techniques of the ethical negotiation process, in order to offer students the opportunity to resolve disputes, deal with conflicts, achieve effective communication goals and enhance their self-esteem in the professional world. The main objective of the course is for students to grasp the concept and dimensions of business ethics and to learn specific negotiation, communication, and self-assertion strategies by examining and recognizing both their own and their partners' insecurities.

3rd Semester

Unrelated to the piece above, simulation data:
=====
Calculated relative energies of isomers, kcal/mol (gas phase, electronic energies; best shapes found; machine-learned potential, ±0.5 kcal/mol)

isomer,energy
CC(=O)NCOCBr,0.0
C[C@]1(O)NCO[C@@H]1Br,8.5
C/C(O)=N\COCBr,13.4
C=C(O)NCOCBr,26.3

---

isomer,energy
CSC(=N)C(C)CO,0.0
CS/C(N)=C(\C)CO,9.6
CS[C@H](N)[C@@]1(C)CO1,21.4
C[SH+]/C([NH-])=C(\C)CO,70.3

---

isomer,energy
CC1(Br)COCO1,0.0
CC(=O)COCBr,2.5
C=C(O)COCBr,13.3
C/C(O)=C\OCBr,13.9
C[C@H]1O[C@H]1OCBr,22.1

---

isomer,energy
C[C@H]1[C@H](N)CO[C@H]1N,0.0
C[C@H](C=N)[C@H](N)CO,9.2
CCC(N)OCC=N,14.6
CO[C@@H](N)[C@@H](C)C=N,14.8

---

isomer,energy
CC1(C)C=NN=C1,0.0
CC1=CN=NC1C,0.1
C[C@]12CN=N[C@H]1C2,13.4
[C-]#[N+]/N=C\C(C)C,26.6
CC1(C)[C]NN=C1,26.8

---

isomer,energy
BrC1CCOC1,0.0
C/C=C/OCBr,14.4
C=CCOCBr,16.3

* * *

Addition, calculated (electronic energies, gas phase; relative to separate molecules; closed-shell steps only; from a machine-learned potential)

barrier, reaction energy in kJ/mol
CC#CCOC.c1ccncc1>>C=C=C(COC)C1C=CC=CN1  183 ± 4  44 ± 4
CNC.COCCC(C)=O>>COCCC(C)(O)N(C)C  129 ± 3  -48 ± 3
C=CC(=C)OC.COCCCO>>C=C(CCC(CCO)OC)OC  352 ± 2  -103 ± 2
C=CC(=C)OC.COCc1ccco1>>C/C=C(\CCOCc1ccco1)OC  254 ± 9  -94 ± 2
COCc1ccco1.S>>COCC1=CCC(S)O1  208 ± 3  -16 ± 3
C#N.COCS(C)(=O)=O>>COCS(=O)(=O)CC=N  423 ± 3  -23 ± 3
=====

Business Management and Business Strategy
Business strategy is the highest level of decision in a business and therefore influences all choices and decisions (structure, marketing, human resources, etc.). The aim of this course is for students to understand the concept of strategy and to be able to analyse the strategy of a company. Also, through the course, students are invited to understand that "strategy concerns every business" and that "strategy concerns not only the top managers but all the employees of a business". The course provides the framework and tools to formulate and implement business strategies that will enable the creation of a sustainable competitive advantage. It aims to provide the skills, techniques and critical thinking that will enable students to manage not only the internal resources of the firm, but also the external networks and stakeholders of the firm as they become increasingly important in the modern economy. The course aspires to provide students with a guide for making strategic decisions and/or providing information/knowledge to managers making strategic decisions in a firm.
Logic, Epistimology and Management
The aim of the course is to build knowledge and skills through the use of philosophical theories and in particular the principles of Logic and Epistemology. As part of the course, students will focus on philosophical-scientific considerations that influence the way businesses manage the knowledge of their members. The main aim of the course is to help students understand the influence of epistemological theories in the field of knowledge management and the fact that in the knowledge society, in order to be competitive, the firm must become a "Wise" firm. Moreover, with this course we aim to analyze the conditions and characteristics of knowledge creation, organizational models of knowledge management and the application of Organizational Knowledge to address complex and multidimensional issues that develop during the implementation of knowledge management.
Environmental, Social and Corporate Governance
The aim of the course "Environmetal, Social and Corporate Governance" is to provide students with the necessary knowledge and skills to understand and manage environmental, social and corporate governance (ESG) issues in the broader context of sustainable development. The course covers topics such as preparing an ESG or sustainability report, ways of communicating and engaging with partners and stakeholders, assessing social, environmental and climate risks and opportunities, formulating a sustainability strategy, Sustainable Development Goals. Students learn about the challenges and opportunities for creating and implementing sustainability initiatives within the company and wider society. The course emphasizes the importance of integrating sustainability issues into business operations and decision-making processes. It also covers topics such as sustainable management of the company's supply chain, measuring effectiveness on sustainability issues using various tools such as life cycle analysis, carbon strategy formulation and sustainable finance.
Philosophical Psychology in Management
The aim of the course "Philosophical Psychology in Management" is to introduce students to the concepts and methodological / scientific prerequisites for the application of philosophical psychology - anthropology in the field of economics and business. Taking into account the interdisciplinary and multidisciplinary nature of the programme, the philosophical theories of human nature, intelligence, psyche and behaviour (creativity, consciousness, intelligence, personal identity, etc.) are examined both in a purely philosophical context - historically starting from ancient Greek thought (Socrates, Aristotle, Epicurean & Stoic philosophy) and analytically - and with extensive references to specialised issues of applied philosophy such as ethics and practice, philosophical counselling as a 'therapeutic' practice for improving self-awareness and relationships in the business world with the intended goal of optimum effectiveness and efficiency of individuals and organisations. In addition, the importance of anthropocognition in political economy is examined in the direction of a useful introduction to new concepts/theories for students on the programme.